Monday, December 28, 2015

Ebbie's Scope

Ebbie had her follow-up scope today. Dr Shannon said her esophagus looks so much better. The pictures show no inflammation and there are none of the visible white patches. So.... we're praying that the biopsy results show that her EoE is in remission. If so, we can stop the steroid and see how that goes! Still cutting out most of her high allergy foods and hoping that once we stop steroids her symptoms won't return. 
Thanks for all the prayers and support! 

Tuesday, December 22, 2015

Ebbie's 8th Birthday

We celebrated Ebbie's birthday by having lunch with her at school. Later...a birthday party at Fat Cat Ceramics and lastly her BFF Rosemary spent the night to help play with all of her new gifts. I'm so thankful for this sweet, loving, kind-spirited little girl. And very grateful for sweet friends that she loves so much.

Thursday, December 3, 2015

Good News

We followed up with GI doctor today and got some good news....we can add back some of the high allergy foods that Ebbie didn't test positive to!!! Y'all don't know- this is so freeing! While she can't guzzle a gallon of milk or eat ice cream every night she can definitely have butter on baked potatoes now! And a birthday cake on her birthday! 

Dr basically said that with eliminating all the foods at once it's setting us up for failure (ummm...yes!) and that in the end the medicine should help with the healing of her esophagus. While that is the immediate goal the long term goal is to find out which one or two foods cause the eosinophils. She also put her on an additional medicine to help promote the healing. 

I also just want to thank you all for the prayers. And I want Ebbie and Bo to read this later in life and know that God is good-even in trials. That He will meet you where you are! But also, to know that Satan too is real, and evil, and will attack you while you're down and try to steal your joy. Ebbie's condition is not life threatening but it definitely affects her quality of life and as a mom it's hard to watch and not fix it immediately. I've felt very condemned by guilt that I didn't catch this sooner, or that I'm not doing what I need to do to fix it now. However I know that condemnation is from satan and that sweet conviction is from the Lord. That all of life is a roller coaster and that though satan is real-God is bigger, and good, and a provider, and sustainer. 
So, I appreciate the prayers and I know that God will equip me with the tools I need to provide and care for Ebbie.

Keep only the lines further on with "NOCl".

=====
Computed barriers and reaction energies (gas phase, no zero-point energy; machine-learned potential, ±3 kJ/mol)

C=C1C[Si@@H:1]2[CH2:2][C@:3]12C(C)=[O:4] → C=C1C[SiH:1]=[CH:2]/[C:3]1=C(/C)[OH:4] (rearrangement): broken Si1–C3, C2–H5; formed O4–H5; barrier 168 kJ/mol, ΔE = 15 kJ/mol

CC([C@:3]12C[Si@H]1C[C:2]2=[CH2:1])=[O:4] → C/C(=[C:3]1\C[SiH]1C[C:2]#[CH:1])[OH:4] (rearrangement): broken C1–H5, C2–C3; formed O4–H5; barrier 285 kJ/mol, ΔE = 107 kJ/mol


Loss of acetaldehyde, calculated barrier and reaction energy (gas phase, electronic energies; products apart; closed-shell steps only; ±3 kJ/mol)

(barrier, reaction energy; kJ/mol)
CC(O[N+](=O)[O-])S(C)=O → CC=O.CSO[N+](=O)[O-]: 107, +27
CC(Oc1ccccc1)O[N+](=O)[O-] → CC=O.O=[N+]([O-])Oc1ccccc1: 191, +55
CC(Cl)O[N+](=O)[O-] → CC=O.O=NOCl: 193, +104
C=C=C(C(C)O)N(S)NC → CC#CN(S)NC.CC=O: 222, +93
C=CO/C=C/CN=O → C#CCN=O.CC=O: 264, +87
C=C=C(NC)C(C)O → C=C=CNC.CC=O: 381, +71
=====

CC(Cl)O[N+](=O)[O-] → CC=O.O=NOCl: 193, +104